see also blender game engine notes
blender notes
- currently for blender v2.33
- blender is a Free Media Tool for 3d modeling and animation
- notes from julian's workshop
tutorial / docs
- interface overview »
- blender basics »
- to setup SPE (currently using SPE 0.5.1.B) as an editor, wxpython is required.
- edit .zshenv/.basrhc and .MacOSX/environment.plist to include PYTHONPATH=“/usr/local/lib/python2.3/site-packages/” (or key/value pair)
- downloads
notes from julian's workshop
(chateau d'halloy 19JUL2004 / blender 2.33a)
- abbreviations
- lmb/mmb/rmb → left/middle/right mouse button
- mw�mouse wheel
- lc/mc/rc�left/midle/right click
- C-vcontrol-
- S- → shift-
- Alt- → Alt-
- Spc → space bar
- Tab → tab key
- split region, by using middle mouse button on dividers between regions
- setup 4 pane view
- menu > system & opengl >
- edit methods > mesh undo > 64
- using the configuration area between the titlebar and viewport )
- hide menu, keep working
- num. 1(z,x) 3(z,y) 7(y,x)
- 1(z,x) 5(perspective mode)
- viewports )
- C-u to 'save user defaults'
- C-'up-arrow' > maximize viewport
- spacebar to bring up mesh menu (eg. add > cube)
- mmb to rotate
- shift-mmb to scroll across the screen
- mw to zoom, C-mmb
- edit mode enables editing of mesh
- Tab toggle edit/object mode )
- rc to select objects in the oops
- oops schematic, under left menu icon in viewport )
- 'u' to undo
in edit mode
- 'a' toggle select all/none
- 'x' delete
- lc to accept, rc to not-accept the changes
- 'g' to grab a vertex after rc to select )
- S-rc to select a face
object mode
- tab to enter
- mmb to spin,
- 'z' to view rendered
- red/white point is pov rotation
- pink dot is object center
- rotation menu > select point to rotate view around
- select by draging box around object (lmb/rmb)
- 'b' key to get into 'box mode' )
- space > add mesh > plane
- 'a' to select
- 'e' to extrude
- 's' to scale
- 'b' box-mode select
- add mesh > circle > verticies 16
- extrude/scale/etc
- 'SubSur' (in panels section) to subdivide surfaces
- 'n' for transform properties pop-up menu, Shift to edit numbers
- '4' and '6' to rotate view (vertical)
- '2' and '8' to rotate view (horizontal)
- rc to select which object is editable
- 'p' to seperate a form (selected verticies)
- S-k cut tool
- make a cube,
+++
[R]C=[N+]=[N-] with phosphaethene ([3+2] cycloaddition): computed barriers against R (gas phase, no zero-point energy; relative to separate molecules; lowest routes found; machine-learned potential)

R = 4-fluorophenyl: C=P.[N-]=[N+]=Cc1ccc(F)cc1 → Fc1ccc(C2N=NCP2)cc1

barrier, kJ/mol
C=P.[N-]=[N+]=CCl → ClC1N=NCP1: -4 ± 2
C=P.[N-]=[N+]=CCCl → ClCC1N=NCP1: -1 ± 2
C=P.C=[N+]=[N-] → C1N=NCP1: 2 ± 2
C=P.[N-]=[N+]=Cc1cccs1 → c1csc(C2N=NCP2)c1: 5 ± 3
C=P.[N-]=[N+]=Cc1ccc(F)cc1 → Fc1ccc(C2N=NCP2)cc1: 5 ± 4

-----

Calculated reactions (electronic energies, gas phase)

Reactions of O=C=C1[C@@H](F)[C@@H]2N=N[C@H]12
  N#N.O=C=C1C=CC1F   barrier 24.4 ± 2.1 kcal/mol  (retro-[2+2] cycloaddition)
  O=C1[C@@H]2[C@@H](F)C3=NN1[C@@H]32   barrier 103.1 ± 0.7 kcal/mol
Reactions of FCN1C[C@@H]2C[C@@H]21
  C=CC/C=N/CF   barrier 38.4 ± 2.1 kcal/mol
  C=CC/C=N\CF   barrier 58.4 ± 2.1 kcal/mol
  FCNCC1C=C1   barrier 68.5 ± 0.6 kcal/mol
Reactions of COC1=C(OC=N)N1C
  C/N=C(/[C]OC)OC=N   barrier 7.3 ± 0.7 kcal/mol  (ring opening)

-----

Loss of ketene, calculated (electronic energies, gas phase; products apart; closed-shell steps only; machine-learned potential)

(reaction energy, barrier; kJ/mol)
C=C(O)C(N)Cl | C=C=O.NCCl | +71 ± 2 | 415 ± 2
C=C(O)/N=C1\CC1C | C=C=O.CC1CC1=N | +66 ± 2 | 164 ± 2
CC/C(=C/N)OC(C)=O | C=C=O.CCC(=O)CN | +115 ± 3 | 264 ± 3
CC(=O)SC#CC(=O)Br | C=C=O.O=C(Br)C=C=S | +49 ± 3 | 179 ± 3
C=C(O)C1=C=C(C)N(C)CC1 | C=C=O.CC1=C=CCCN1C | +116 ± 3 | 470 ± 9
C=C(C)N(C)C(=C)O | C=C(C)NC.C=C=O | +51 ± 2 | 158 ± 2
+++
(end of the data)
- S-k to cut the cube
- select one half (in object mode)
- move the 2 halves apart
(a table of results from elsewhere)
/*
C=[N+]=[N-] with 16 partners: lowest computed barriers found (electronic energies, gas phase; reactants and products apart; closed-shell steps only; machine-learned potential)

| partner | products | barrier (kJ/mol) | reaction energy (kJ/mol) |
|---|---|---|---|
| hydrogen bromide | C/N=N\Br | 6 ± 1 | -47 ± 1 |
| performic acid | C=NN=O.O=CO | 117 ± 2 | -131 ± 2 |
| methylenetrimethylphosphorane | C=N[N-]C[P+](C)(C)C | 33 ± 2 | -45 ± 2 |
| ethanol | N#N.[CH2-][OH+]CC | 123 ± 2 | 92 ± 2 |
| phenol | OC1=CC=C[C@@H]2CN=N[C@H]12 | 110 ± 3 | -24 ± 3 |
| ammonia | N#N.[CH2-][NH3+] | 118 ± 1 | 18 ± 1 |
| methyl vinyl ether | COC1CCN=N1 | 75 ± 2 | -149 ± 2 |
| 2-methoxybutadiene | C=C(OC)C1CCN=N1 | 55 ± 3 | -147 ± 3 |
| phosphaethene | C1N=NCP1 | 2 ± 2 | -168 ± 2 |
| cyclopentadiene | C1=C[C@@H]2N=NC[C@@H]2C1 | 64 ± 2 | -145 ± 2 |
| hydroxyborane | C=NNBO | 47 ± 1 | -241 ± 1 |
| methanethiol | N#N.[CH2-][SH+]C | 115 ± 1 | -53 ± 1 |
| pyrrole | C1=C[C@@H]2N=NC[C@@H]2N1 | 109 ± 2 | -57 ± 2 |
| formonitrile oxide | [N-]=NCC=[N+]=O | 57 ± 2 | -36 ± 9 |
| hydrogen sulfide | C[N+](=[N-])S | 118 ± 2 | 18 ± 1 |
| boron trifluoride | C=NN(F)B(F)F | 238 ± 2 | 199 ± 2 |

-----

Computed reactant, transition state and product (gas phase, electronic energies; ±3 kJ/mol)

CCC[C@H](C)[C@@](C)(O)C#N → C#N.CCCC(C)C(C)=O (loss of hydrogen cyanide)

Reactant (Å):
C -0.22 -1.22 2.92
C 0.17 -1.12 1.45
C 0.23 0.34 1.00
C 0.79 0.62 -0.39
C 0.86 2.13 -0.61
C 0.02 -0.06 -1.55
C -1.49 0.17 -1.49
O 0.56 0.47 -2.75
C 0.29 -1.52 -1.55
N 0.48 -2.65 -1.63
H -0.28 -2.26 3.24
H 0.51 -0.71 3.55
H -1.19 -0.76 3.10
H 1.13 -1.59 1.29
H -0.55 -1.68 0.86
H -0.77 0.79 1.08
H 0.86 0.89 1.70
H 1.81 0.23 -0.45
H -0.14 2.58 -0.55
H 1.46 2.58 0.18
H 1.30 2.39 -1.57
H -1.92 -0.28 -0.60
H -1.96 -0.27 -2.37
H -1.69 1.24 -1.49
H 0.20 -0.02 -3.49

Transition state (Å), 258 kJ/mol above it:
C -0.22 -1.24 2.79
C 0.34 -1.02 1.40
C 0.29 0.45 1.00
C 0.84 0.75 -0.39
C 1.01 2.27 -0.59
C -0.02 0.29 -1.52
C -1.49 0.22 -1.39
O 0.57 0.32 -2.66
C -0.25 -2.17 -2.04
N -0.40 -3.08 -1.32
H -0.17 -2.29 3.07
H 0.32 -0.67 3.54
H -1.27 -0.94 2.84
H 1.38 -1.36 1.36
H -0.18 -1.64 0.68
H -0.73 0.83 1.09
H 0.88 1.03 1.71
H 1.81 0.27 -0.53
H 0.06 2.79 -0.47
H 1.70 2.64 0.16
H 1.42 2.50 -1.58
H -1.77 -0.47 -0.60
H -1.96 -0.08 -2.32
H -1.80 1.23 -1.11
H 0.09 -0.32 -3.23

Product (Å), at 23 kJ/mol:
C 0.02 -1.27 2.76
C 0.52 -0.89 1.38
C 0.43 0.61 1.12
C 0.91 1.02 -0.27
C 0.90 2.54 -0.44
C 0.09 0.37 -1.36
C -1.41 0.50 -1.29
O 0.62 -0.25 -2.26
C -0.81 -2.88 -2.83
N -1.45 -3.84 -2.71
H 0.10 -2.34 2.94
H 0.59 -0.76 3.54
H -1.03 -0.98 2.88
H 1.56 -1.21 1.26
H -0.04 -1.44 0.62
H -0.60 0.95 1.27
H 1.04 1.14 1.86
H 1.93 0.66 -0.42
H -0.10 2.95 -0.27
H 1.56 3.00 0.29
H 1.23 2.84 -1.43
H -1.80 -0.24 -0.59
H -1.84 0.31 -2.27
H -1.72 1.48 -0.93
H -0.24 -1.98 -2.92

Bond lengths, start to saddle to product (Å; atoms in order): C6-C9 1.48, 2.52, 3.69; O8-H25 0.96, 0.98, 2.04; C9-H25 2.45, 2.22, 1.07


[N-]=[N+]=CCc1ccccc1 → C=Cc1ccccc1.N#N (loss of nitrogen)

Reactant (Å):
C -1.14 1.75 -1.54
N 0.11 2.08 -1.68
N 1.21 2.36 -1.77
C -1.49 0.36 -1.07
C -0.47 -0.24 -0.13
C 0.16 -1.44 -0.44
C 1.09 -1.99 0.44
C 1.40 -1.35 1.63
C 0.78 -0.14 1.93
C -0.15 0.41 1.06
H -1.86 2.47 -1.87
H -1.63 -0.32 -1.92
H -2.45 0.42 -0.57
H -0.08 -1.95 -1.36
H 1.57 -2.93 0.19
H 2.12 -1.77 2.31
H 1.02 0.38 2.86
H -0.62 1.36 1.29

Transition state (Å), 127 kJ/mol above it:
C -1.36 1.89 -1.19
N 0.43 2.00 -2.16
N 1.49 2.26 -2.24
C -1.48 0.42 -1.01
*/
The text goes on here.
- select each of the vertecies of the open side
- 'f' to create a face joining the selected vertecies
complexifying meshes
- edit mode
- select > mesh tools > subdivide
- select face, extrude, duplicate (C-d)
- mesh tools > rem doubles
- Alt-M to merge vertices
- subsurfacing is for display only
- smoothing a mesh
- mesh tools > subdivide > smooth
- 'm' to move an object ot another layer
fuzzy select
- single vertex on a complex mesh * 'o' (adds menu icon for 'smooth/sharp falloff') * 'g' to grab a circular selection from a vertex
surface using bezier curve
- edit mode
- spc, add 'bezier curve'
- 'g' to grab/move control points
- (repeat if necessary)
- convert to mesh
- object mode (tab)
- spc > convert object type > mesh
building meshes from a single vert
- reduce an object to a single point
- C-lc to add points
- Alt-M to merge
- smooth/etc
- S-f to 'fill' with face (vs 'f' for a single face)
make a wineglass
- make the profile of half a glass using a sequence of single verts
- check the object center is at the origin
- object mode, press 'n', set to 0s,
- 'center new'from the mesh option panel
- move profile to align with the axis
- select the desired 'screw' (degr:360), 'spin' (steps:18) 'spin dup' (turns:1)
- click in the xy view
- 'remove doubles'
- 'subdivide'
- 'smooth' etc+
- forming a smooth bend, rather than a sharp corner
- select the verts to bend
- press 'o' for 'fuzzy select'
- 'r' to rotate, mw to select the radius of rotation
- select 'ipo curve editor'
- object mode
- add some objects
- menu on the right of the ipo view are the 'operations' that can be performed
- time axis (horiz.) vs. 'value' axis (vertical)
- add keyframe
- in object mode
- 'i' to insert key
- select 'loc'
- make change(s) to object
- insert new key frame (as above)
- check the splines have changed
- animation window has 'point' (edit) and 'curve' (object mode
- edit points in 'point' mode, can use editing/select tools.
- select object (in object mode)
- press 'f' to get into uv face mode
- selectfaces with rc
- vertex paint mode
- panels 'edit'
- 'paint' panel
- set color
- set vert color
- copy draw mode
- panel 'shading' (f5) > 'material buttons' > 'add new'
- 'vcol paint' button
- panel 'scene' (f10) > 'render buttons' > 'anim'
- 'osa' oversampling antialiasing
- 'motion blur'
- 'anim' button